~~~
Isomers by computed energy, kcal/mol (gas phase, electronic energies; best shapes found; machine-learned potential, ±0.6 kcal/mol)

isomer,energy
O=C=C1CC(O)O[SiH2]1,0
O=C1CC([SiH3])C(=O)O1,2
O=C1CC([SiH3])=C(O)O1,18
O=C=C([SiH3])CC(=O)O,19
O=C1OC(O)C=C1[SiH3],20
O=C1OC(O)CC1=[SiH2],37
~~~

Copy the lines further up from the one with "O=C1OC(O)CC1=[SiH2],37" on.

O=C1OC(O)CC1=[SiH2],37

Small update, an aerial view from the mall-
I've been out of my mind busy with work and a full demo/re-do of the landscaping at my house. I'm waiting on some 12" limit straps to show up so I can properly strap the front before I head down to Moab. The 14" straps provided are too long since I put the adjustable clevis on.
I found a Bedslide on the classifieds for 1/10th of what they normally cost so I drove two hours to the boonies to pick it up. Transactions through the classifieds are always interesting and this was no exception. This guy was at a little ranch miles off the highway down a dirt road that my GPS wouldn't take me to and they don't deliver mail to, so I had to find it old school with the directions I took down over the phone. I couldn't believe how well the long travel soaks up bumps, I was flying down this road. The rear needs work! When I got to his place, it was littered with junk, no trespassing signs everywhere, and an old cowboy was passed out drunk in a chair outside. I yelled his name and got no response- I thought he might be dead. His wife came out of the house smoking a cigarette and asked if I was Sean, and then went and screamed in her husbands ear to wake him up. He jumped up and spilled beer all over himself. The bedslide was leaning up against a shed, or more of a lean-to, along with a bunch of old doors and windows. The old cowboy had his big hat on at this point and a beer in the other hand when he pulled the slide out to show me how it worked and fell into one of the windows shattering it. I helped him up and he helped me lift the heavy bedslide into my truck, surprisingly without taking a tumble since he could barely walk. We chatted for a little while after and he was a cool guy with some stories, but apparently on Saturdays there isn't much to do out there besides drink a 30 pack, haha. You can see him passed out here just past the little trailer-
Today I went and picked up a toolbox that is meant for the bed rails of a pickup. The bedslide slides ALL the way out, but I haven't bolted it down yet. I can slide it all the way out and then flip the lid open on the toolbox.
Look how well that fits!
Another thing I really like about it is that since it's 4' wide and can hold 3000 lbs, I don't ever need to take it out. I can put my snowmobile on it in the winter, haul stuff from Home Depot, whatever... Shouldn't have to mess with it. I'm going to paint it and grease the bearings and call it good!
This will change what I end up going for the rear, though. Bed cage is out, shocks outboard of the frame is out with this rear axle... DIY cantilever like the other Sean did?